How to Navigate This Blog...

This blog will contain my writing assignments, as well as journaling about my thoughts on writing and reading. How can you find what you want to read? Here's a list of the labels (actual label words I use are in bold font) I will be using and what they refer to. Labels can be found at the end of each post itself.


Fiction Assignment: refers to assignments from the book “Now Write! Fiction Writing Exercises From Today’s Best Writers”
 Subcategories (refers to the section of the book): Get Writing; Point Of View; Character Development; Dialogue; Plot and Pacing; Setting and Description; Craft; Revision

Nonfiction Assignment: refers to assignments from the book “Now Write! Nonfiction”
 Subcategories (refers to the section of the book): Get Writing; Truth in Nonfiction; Memories and Inspiration; Characterization; Place; Voice, Dialogue, and Sound; Craft; Revision

Personal Writing: refers to writing that I’ve done simply for my own pleasure, not an assignment
 Subcategories: Fiction, Nonfiction, Poetry


Journal Entry
Reading: to my thoughts on something I’m currently reading.
Writing: my thoughts on writing in general.
Writing Assignment: my thoughts on writing assignments from either of the books. I may be stuck or trying to explain or work out something I’m writing in these entries.
General: pretty much anything else.

Tuesday, April 27, 2010

Guest Blog - Humor

I decided to try my hand at humorous writing when a friend was looking for a humorous article for her organizing blog.  She wanted something upbeat and fun about the pitfalls of being disorganized.  My post is now live and you can read it on Green Apple Organising's blog...

Sunday, April 4, 2010

Westmont Writer's Group - Mystery Bag Assignment

Last Thursday I went for the first time to a meeting of local writers at our library.  It was a neat experience to be in the room with others who love to write and I really enjoyed myself.  One of the things they do often is have writing exercises.  Last week's exercise was the mystery bag.  We each had to put our hand into a brown paper bag and feel what was inside... no peeking allowed.  We then had 5 minutes (and ONLY 5 minutes) to write something about it.   Note... the picture at the bottom is not the actual object from the bag, but close to what I envisioned.

When I reached in the bag I felt a large iron bell.  This reminded me of the kind of bell that used to be used as a doorbell before the horrid elecronic versions.  I imagined a house in a small village long ago and the bell as a family heirloom....

The constant knocking on the door was beginning to drive Bianca insane.  Where could the bell possibly have gotten to and how could it have gone missing on such an important day?  Her sister Josie's engagement party had officially begun over 30 minutes ago, but guests were still arriving in droves.  Bianca missed the melodic tones of the iron bell and remembered how the two sisters had sat at the top of the stairs when they were younger waiting for hours just to hear it ring once.

Oh well, she thought, there's simply no time to look for it today.

She slouched back to the party just in time to see her sister opening a gloriously wrapped purple box with fancy ribbon that she knew was from their mother and watched her sister pull out the bell.

**Request**
Copy the lines further on exactly.

**Material**
+++
Calculated reaction energies (gas phase, electronic energies; relative to separate molecules; products apart, ions in contact; closed-shell steps only; from a machine-learned potential, ±3 kJ/mol)

Reactions of C=CC(F)N=O.CC#CC(=O)F
* C=C=C(C(=O)F)[C@H](C)[C@@H](F)N=O, ΔE -126 kJ/mol


Reactions of COCC1(ON)CCO1
* C=C(COC)ON.C=O, ΔE 79 kJ/mol
* C=C.COCC(=O)ON, ΔE -18 kJ/mol
* COCC(=O)CCON, ΔE -59 kJ/mol
* CO/C=C1\CCO1.NO, ΔE 112 kJ/mol


Reactions of N=C=C=C(O)COCO
* NC#CC(=O)COCO, ΔE -43 kJ/mol
* N#CC#CCOCO.O, ΔE -18 kJ/mol
* C=O.N=C=C=C(O)CO, ΔE 61 kJ/mol
* C=C(O)C=C=N.O=CO, ΔE -104 kJ/mol
* N#C/C=C(/O)COCO, ΔE -172 kJ/mol


Reactions of BrC1=CCCN1.CC(C)(N)NBr
* CC(C)(NBr)NC1(Br)CCCN1, ΔE -91 kJ/mol
* CC(C)(NBr)[NH2+]C1[C]NCC1.[Br-], ΔE 89 kJ/mol
+++

**Reply**
Calculated reaction energies (gas phase, electronic energies; relative to separate molecules; products apart, ions in contact; closed-shell steps only; from a machine-learned potential, ±3 kJ/mol)

Reactions of C=CC(F)N=O.CC#CC(=O)F
* C=C=C(C(=O)F)[C@H](C)[C@@H](F)N=O, ΔE -126 kJ/mol


Reactions of COCC1(ON)CCO1
* C=C(COC)ON.C=O, ΔE 79 kJ/mol
* C=C.COCC(=O)ON, ΔE -18 kJ/mol
* COCC(=O)CCON, ΔE -59 kJ/mol
* CO/C=C1\CCO1.NO, ΔE 112 kJ/mol


Reactions of N=C=C=C(O)COCO
* NC#CC(=O)COCO, ΔE -43 kJ/mol
* N#CC#CCOCO.O, ΔE -18 kJ/mol
* C=O.N=C=C=C(O)CO, ΔE 61 kJ/mol
* C=C(O)C=C=N.O=CO, ΔE -104 kJ/mol
* N#C/C=C(/O)COCO, ΔE -172 kJ/mol


Reactions of BrC1=CCCN1.CC(C)(N)NBr
* CC(C)(NBr)NC1(Br)CCCN1, ΔE -91 kJ/mol
* CC(C)(NBr)[NH2+]C1[C]NCC1.[Br-], ΔE 89 kJ/mol